“Almost as tough as dealin’ with Angel every day… that bitch’s gonna stick the wrong needle in her arm one’a these days.”
“What about the kids?”
“They’re home with their grandparents.” A gaping chasm of emotion mentally splinters Apollo in front of my eyes as he tells me, “My Bindi girl takes care of ’em… treats ’em like they’re hers.”
My respect for Sera goes up another ten notches.
“She’s a good woman, Lo.”
The heartbroken man rallies. He scrapes his fingers through his dark-brown curls, secures them with a hair tie, then he glances at my duchess. “Just as good as the one you’re holdin’ onto like she might float away.”
Clearing my throat, I check to see if Cherub heard his comment. When I discover that she’s not paying us any attention, I glare at him. “One man’s epic fuck up becomes another’s boon. You should know that.”
The rage my pointed pot-shot sparks in his expression spikes my adrenaline. Coming hot on the heels of Bebe’s bullshit, I straighten my shoulders and meet him head on. Either a fuck or a fight is on the cards for me tonight, and since I don’t plan on sticking my dick in anyone but Cherub, I figure bloodying up the face of a rock star will be a good alternative.
Whatever Apollo sees in my expression has him backing down instantaneously.
“If you’ll excuse me,” he addresses our group in a steady voice. “I’ve gotta get ready.”
Isaiah heads inside with his older brother. As a long-time fan of In This Moment, one of the co-headliners, Nadia trots along behind him, offering promise after promise that she’ll be on her best behaviour if he lets her tag along. Always a soft touch, the prospect relents and Nadia slips her arm through his.
They disappear out of sight.
Leaving me alone with Cherub… and Venom.
As we follow the stunning blonde into the stadium, I move between my ex-best friend and his Lily. He growls low, hitting me with a look that’s filled with contempt and irritation when I slap his arm down after he tries to place his hand at the small of her back to guide her through the crush of stagehands.
I grin back at him.
His fingers tighten into fists.
Unrelated to the text above, a data listing:
Isomers by computed energy, kcal/mol (electronic energies, gas phase; best shapes found; from a machine-learned potential, ±0.2 kcal/mol)

BC=C < B1CC1 < B=CC
0.0, 12.4, 17.8
“Nothin’s changed,” I murmur to him while Cherub marvels at the organised chaos going down behind the scenes. “You try to fuck with her head tonight, I’ll gut you like a fish.”
“Like to see ya try.”
Although I don’t deign to reply to his arrogance out loud, my head supplies a response.
Bring it on, motherfucker.
* * *
What follows is a data listing that someone left in the piece.
____________
Calculated reaction energies (electronic energies, gas phase; products apart; from a machine-learned potential)

reactant: C=CCOC(C=C)C(F)(F)F
product: C=CC.C=CC(=O)C(F)(F)F
reaction energy: 4.3 ± 0.8 kcal/mol

reactant: C=CCOC(C=C)C(F)(F)F
product: FC(F)(F)C1=CCCCCO1
reaction energy: -23.0 ± 0.8 kcal/mol

reactant: C=CCOC(C=C)C(F)(F)F
product: C/C=C/C(F)(F)F.C=CC=O
reaction energy: -1.7 ± 0.8 kcal/mol

reactant: C=CCOC(C=C)C(F)(F)F
product: C/C=C\C(F)(F)F.C=CC=O
reaction energy: 0.5 ± 0.8 kcal/mol


reactant: C=CCOC(O)C=C
product: C=CC.C=CC(=O)O
reaction energy: -16.3 ± 0.3 kcal/mol

reactant: C=CCOC(O)C=C
product: OC1CCCC=CO1
reaction energy: -22.2 ± 0.3 kcal/mol

reactant: C=CCOC(O)C=C
product: C/C=C/O.C=CC=O
reaction energy: 4.9 ± 0.3 kcal/mol

reactant: C=CCOC(O)C=C
product: C=CC=O.C=CCO
reaction energy: 10.4 ± 0.3 kcal/mol

reactant: C=CCOC(O)C=C
product: OC1=CCCCCO1
reaction energy: -22.8 ± 0.3 kcal/mol

reactant: C=CCOC(O)C=C
product: C=C[C@@H]1OC[C@@H](C)O1
reaction energy: -11.6 ± 0.3 kcal/mol

reactant: C=CCOC(O)C=C
product: C=C[C@@H]1OC[C@H](C)O1
reaction energy: -11.8 ± 0.3 kcal/mol
____________
Back to the piece.
The concert passes by in a flash of exquisite agony and ecstasy.
I keep my hands on Cherub all night, dancing with her, making her laugh, just generally showing her how light, easy, and fun life can be. Our group enjoys the hospitality Apollo has organised for us. From free drinks to plentiful food, they all take it in turns to duck into the bathroom to snort some of Hunter’s latest chemical experiment.
Except for Cherub.
Unrelated to the article above, calculated results:
<<<
Computed reactions, easiest found (gas phase, no zero-point energy; products apart; closed-shell steps only; from a machine-learned potential)

**C=CC(CN)OC/C=C\OC**
- C/C=C\OC/C=C\OC.C=N: activation energy 54.4 ± 0.8 kcal/mol; reaction energy 20.3 ± 0.8 kcal/mol
- C=C[C@H](CN)OC[C@@H](C)C=O: activation energy 81.7 ± 0.8 kcal/mol; reaction energy -21.1 ± 0.8 kcal/mol
- C=C[C@H]1OC[C@H](COC)[C@@H]1N: activation energy 91.1 ± 0.8 kcal/mol; reaction energy -17.2 ± 0.8 kcal/mol

* * *

**CC/N=C/CC#N**
- CCN/C=C/C#N: activation energy 57.8 ± 0.5 kcal/mol; reaction energy -3.5 ± 0.5 kcal/mol
- CCN/C=C\C#N: activation energy 58.8 ± 0.5 kcal/mol; reaction energy -4.0 ± 0.5 kcal/mol
- C=C.N#CCC=N: activation energy 71.8 ± 0.5 kcal/mol; reaction energy 23.7 ± 0.5 kcal/mol
- CC/N=C/C1C=N1: activation energy 79.5 ± 2.1 kcal/mol; reaction energy 41.4 ± 0.5 kcal/mol
- C#N.C=C/N=C/C: activation energy 86.6 ± 0.5 kcal/mol; reaction energy 25.5 ± 0.5 kcal/mol

* * *

**C=COC(=O)N(C)O**
- CC1OC(=O)N(C)O1: activation energy 43.5 ± 0.6 kcal/mol; reaction energy -19.0 ± 0.6 kcal/mol
- C#C.CN(O)C(=O)O: activation energy 57.8 ± 0.6 kcal/mol; reaction energy 27.7 ± 0.6 kcal/mol
- C=COC1(O)ON1C: activation energy 61.0 ± 0.6 kcal/mol; reaction energy 26.1 ± 0.6 kcal/mol
- C=COC(=O)N=C.O: activation energy 66.8 ± 0.6 kcal/mol; reaction energy -16.8 ± 0.6 kcal/mol
- CN1C(=O)OC1CO: activation energy 73.5 ± 2.1 kcal/mol; reaction energy -35.7 ± 0.6 kcal/mol
- C=CO/C(=N\O)OC: activation energy 81.0 ± 0.6 kcal/mol; reaction energy 23.4 ± 0.6 kcal/mol
- CN1OCCOC1=O: activation energy 83.0 ± 0.6 kcal/mol; reaction energy -6.5 ± 0.6 kcal/mol
>>>
-- end --
Her controlling ex makes sure she isn’t given the opportunity to partake.
I abstain as well, as determined to remain by her side as I am to keep Venom away.
Continuing to be a pain in my arse, Venom spends the entire evening pre-empting her needs. Before Cherub even has the thought, he’s there with a fresh glass of wine or a piping hot canapé. Whenever her current dance partner disappears to snort a line, he pounces, pushing into her space, making her expression turn wistful. Every time he gets close, he struggles to hide his dislike for me about as well as I contain mine for him.
“You should try smilin’,” Cherub murmurs as we sway back and forth to Motionless in White’s reimagined ballad. As the lead singer mourns bridges to the past, I stare into the eyes of the woman I love and pray for her to return my feelings just once. “It’ll make you feel better.”
I quirk my lips in a glimmer of a grin.
“I hate this.” My duchess sighs with sadness. She stretches to her full height and plants a soft kiss at the corner of my mouth. “If she can’t put you first, then she doesn’t deserve you. There is no reason for you to settle for being anyone’s second choice.”